







恐惧症家族又添新成员! / Warmly Welcome a New Member of the Phobia Family!





恐犬症             怕狗

恐鸟症             怕鸟

蜘蛛恐惧症     怕蜘蛛

恐火症             怕火

畏老症             怕变老

恐婚症             怕结婚

裸体恐怖症     怕裸体

电话恐惧症     怕电话

飞行恐惧症     怕坐飞机



Next comes calculated results. The page continues afterwards.
+++
Calculated reaction energies (gas phase, electronic energies; relative to separate molecules; closed-shell steps only)

reaction, reaction energy (kcal/mol)
OCC1[CH+]CC1>>OC[CH+]C1CC1,-20.6 ± 0.2
OCC1[CH+]CC1>>[OH+]=CC1CCC1,-28.7 ± 0.3
C[C@@H]1N[C@H](C)C1=O>>C[C@@H]1N2[C@H](C)[C@@]12O,28.4 ± 0.5
C[C@@H]1N[C@H](C)C1=O>>C=CNC(C)C=O,2.5 ± 0.5
NC(O)SNO.O=NP1C=C1>>N[C@@H](O)SNO[C@H]1CP1N=O,-30.0 ± 2.1
NC(O)SNO.O=NP1C=C1>>N[C@@H](O)SNO[C@@H]1CP1N=O,-28.1 ± 2.1
+++
Back to the page.



























Warmly Welcome a New Member of the Phobia Family!

Advanced students of English will know that any English word ending in the suffix "-phobia" refers to a fear of something, generally a fairly extreme fear of the sort which can cause serious anxiety or even panic attacks.

Some relatively common examples would be: claustrophobia, which is the fear of enclosed spaces; agoraphobia, the fear of open places; acrophobia, the fear of high places; or xenophobia, the fear of foreigners.

Some slightly more obscure examples of phobias would be:

cynophobia           the fear of dogs

ornithophobia       the fear of birds

arachnophobia     the fear of spiders

pyrophobia            the fear of fire

gerascophobia      the fear of growing old

gametophobia       the fear of marriage

gymnophobia         the fear of nudity

telephonophobia    the fear of telephones

aviatophobia           the fear of flying

Readers interested in finding even more obscure examples of phobias may want to check an English language thesaurus under "fear" or "phobia."

Each of these "phobias", which are noun forms, can be turned into an adjective by changing the suffix from "-phobia" to "-phobic."

For example, "Bill is acrophobic, so he avoided standing near the window of the conference room on the 80th floor of the skyscraper."

Or, "The anti-aging clinic's clientele included a number of gerascophobic men and women who paid high fees for elaborate rejuvenation treatments."

Or, "Sally is claustrophobic, so she always chose to travel by train or car rather than by airplane."

You've probably met people with one phobia or another. Although some phobias (e.g. fear of nudity, marriage, or telephones) seem a bit comical at first glance, a phobia is definitely not a laughing matter to someone who suffers from one; and they are more common than you might think.

Psychologists tell us that many phobias have their roots in some traumatic experience very early in life which triggers the phenomenon of irrational fear associated with a particular object or situation. In more extreme cases, phobias can impose great inconvenience on the sufferer's lifestyle.

Although I am not a psychologist, I have discovered an example of another, perhaps brand new, category of phobia which appears to have developed not during my childhood but much later in my life.

It would not have been possible for me, for example, to have developed this particular phobia early in life, because the circumstances did not exist yet, nor were they even imaginable to ordinary people.

I am happy to report that I am successfully resisting this phobia so far, but it casts a long shadow which makes me vigilant and watchful at all times.

I have checked the reference materials and found no existing name for this phobia.

Based on the "graying" demographic trends in the United States, China, and many other major countries around the world, the evidence suggests that we are on the verge of explosive growth in the phobia I am about to name and describe.

In other words, this could be a breakthrough, a discovery of possibly epic proportions. And, please note, you read about it first right here in Sibuxiang's blog.

The "eureka" moment in which I discovered this phenomenon happened the other morning when the bank called me to report my credit card payment was late. I checked my records and confirmed I had mailed the cheque more than two weeks earlier, so I telephoned the bank to discuss next steps.

The automated answering service asked me to input various numbers into the phone (language options, credit card number, nature of my inquiry, etc. ), which I did. It then asked me for my telephone banking personal identification number (separate and distinct from my ATM personal ID number or my internet banking personal ID number). Telephone banking PIN?!

I had a sinking feeling. Not only could I not recall that number, but I could not recall whether I even had such a number or not. And no more voicemail options were available to me. This was a dead end, and I appeared to be trapped. I felt the pangs of this new form. of phobia creeping in.

Let me first propose a name for this new phobia: passophobia.

I suggest "passophobia" refer to the fears associated with passwords, personal identification numbers (PINs), door codes, and related secret codes which are required to perform. a fast-growing range of important functions in our daily life, yet which we are told to remember without writing them down anywhere, lest they fall into the wrong hands, resulting in theft of our money, assets, or identity.

Consider this. At last count my collection of passwords ("Change them often! Don't write them down!"), user names, and PINs is the size of a small telephone book, and growing.

Within this list are various passwords, user names and access codes required to operate my laptop and wireless access services in several locations, my iPad, my cell phone, various bank accounts and credit cards in different locations (different ones for ATM, online banking, and telephone banking), a host of online information websites, movie cinemas offering online ticketing, airline frequent flyer programs, hotel loyalty point programs, car rental companies, chamber of commerce membership online access codes, specialty online retailers, alumni networks, social networking sites, etc..

None of these passwords were a factor in my life until ten or so years ago, let alone during my childhood years, because they are all by-products of the internet age. Don't get me wrong. They are very useful. But there are way too many of them for a normal person of my age to keep track of, and the number just keeps growing.

Nowadays, I cannot operate on a typical day without using them. I have more passwords than family members, by far. If the current rate of growth continues, soon I'll have more passwords than the number of years I've lived on the planet, which is a lot. ("Don't write them down! Change them often! Don't use the same one twice!" )

As personal and corporate internet security concerns continue to spiral, it follows that we'll be under more pressure to create longer, more clever passwords, and change them more often.

At the same time, with advancing years comes declining memories. And that's exactly where "passophobia" creeps into the picture.

Can you imagine waking up one day, not recalling some or all of your key passwords or the location of the secret place where -- against all the best advice of the leading experts -- you wrote them down? You'd be paralyzed, unable to function, with nowhere to turn for help. Can you imagine a new voicemail option such as "Press 99 if you've lost ALL your passwords and want to talk to a lawyer."

Apart from experiencing a great big sinking feeling, you'd also be unable to get money out of your bank account, or transfer it to a loved one, or watch a film in the cinema, or check the status of friends and family on your favorite social network, or buy something online, or book an airline or hotel, or (maybe) read the news online -- in other words you'd be virtually stuck in a passophobic funk.

My hope is that some innovative young inventor will soon create a brand new portable device which will securely manage and organize all these passwords, PINs, user names and codes. Clinging to this hope is what helps me keep passophobia at bay.

Come on, inventors, get busy!


